Data:
=====
Calculated start, saddle point and product (electronic energies, gas phase; machine-learned potential, ±0.02 eV)

C=C1C[C@@H](CC)[C@@H](C)C1 → C=CC(CC)CC(=C)C

25
reactant, positions in Å
C -3.208 -0.050 -0.861
C -1.967 -0.256 -0.422
C -1.536 -0.299 1.026
C -0.056 0.098 0.978
C 0.093 1.612 0.887
C 0.420 -0.636 -0.293
C 1.780 -0.232 -0.839
C 2.917 -0.507 0.134
C -0.735 -0.430 -1.286
H -3.437 -0.029 -1.918
H -4.027 0.105 -0.173
H -2.142 0.342 1.666
H -1.624 -1.324 1.399
H 0.477 -0.262 1.859
H -0.432 2.005 0.014
H 1.137 1.916 0.818
H -0.337 2.085 1.770
H 0.460 -1.702 -0.040
H 1.763 0.826 -1.107
H 1.957 -0.778 -1.769
H 2.950 -1.564 0.399
H 2.793 0.059 1.058
H 3.883 -0.240 -0.293
H -0.831 -1.261 -1.985
H -0.564 0.471 -1.881

25
transition state, 2.89 eV above the reactant
C -2.426 0.919 -0.560
C -1.943 -0.396 -0.364
C -1.842 -0.826 0.950
C -0.003 0.095 0.991
C -0.146 1.486 0.822
C 0.458 -0.750 -0.200
C 1.740 -0.276 -0.874
C 2.946 -0.298 0.053
C -0.747 -0.821 -1.188
H -2.396 1.328 -1.565
H -3.296 1.222 0.014
H -2.493 -0.399 1.705
H -1.460 -1.815 1.174
H 0.201 -0.273 1.988
H -1.435 1.502 0.085
H 0.347 1.966 -0.016
H -0.240 2.108 1.704
H 0.641 -1.760 0.177
H 1.593 0.732 -1.269
H 1.927 -0.917 -1.739
H 3.112 -1.301 0.448
H 2.794 0.371 0.900
H 3.852 0.012 -0.465
H -0.846 -1.825 -1.603
H -0.605 -0.136 -2.026

25
product, 0.81 eV relative to the reactant
C -2.855 0.724 -0.087
C -2.025 -0.524 -0.149
C -2.405 -1.658 0.444
C 0.391 0.851 0.903
C 1.066 1.999 0.836
C 0.525 -0.327 -0.023
C 1.783 -0.315 -0.888
C 3.071 -0.529 -0.103
C -0.728 -0.447 -0.916
H -3.180 1.007 -1.089
H -3.736 0.587 0.537
H -3.324 -1.716 1.012
H -1.808 -2.557 0.371
H -0.364 0.742 1.675
H -2.271 1.559 0.302
H 1.835 2.175 0.096
H 0.861 2.799 1.532
H 0.549 -1.227 0.602
H 1.828 0.620 -1.451
H 1.685 -1.108 -1.633
H 3.046 -1.488 0.416
H 3.221 0.247 0.643
H 3.935 -0.533 -0.767
H -0.615 -1.342 -1.531
H -0.749 0.411 -1.593

Changing bonds at start, saddle and product (Å; atoms numbered as listed): C3–C4 1.53, 2.06, 3.78; C5–H15 1.09, 1.49, 3.41; C1–H15 3.56, 1.32, 1.09


C/N=C(/OC)OCCF → C=CF.CNC(=O)OC

19
reactant, positions in Å
C 0.092 1.572 -2.203
N 0.571 0.321 -1.643
C 0.448 0.122 -0.407
O 0.852 -1.012 0.192
C 1.412 -1.985 -0.693
O -0.073 1.006 0.469
C -0.369 0.577 1.797
C -1.614 -0.264 1.863
F -2.719 0.498 1.528
H 0.940 2.145 -2.576
H -0.461 2.188 -1.494
H -0.550 1.350 -3.053
H 1.671 -2.829 -0.063
H 0.683 -2.270 -1.448
H 2.292 -1.583 -1.188
H 0.469 0.027 2.224
H -0.521 1.498 2.354
H -1.753 -0.633 2.880
H -1.561 -1.104 1.174

19
transition state, 2.32 eV above the reactant
C -0.340 1.266 -1.591
N 0.187 0.019 -1.025
C 0.962 0.182 0.048
O 1.664 -0.885 0.476
C 1.789 -1.986 -0.427
O 0.884 1.142 0.847
C -0.861 0.656 1.808
C -1.683 0.002 0.888
F -2.683 0.762 0.331
H 0.424 1.714 -2.224
H -0.631 1.995 -0.835
H -1.199 1.023 -2.209
H 2.489 -2.665 0.048
H 0.831 -2.475 -0.581
H 2.173 -1.654 -1.388
H -0.287 0.068 2.504
H -1.002 1.704 2.018
H -2.036 -0.996 1.129
H -0.870 -0.247 -0.103

19
product, -0.21 eV relative to the reactant
C -0.373 1.706 -1.607
N 0.360 0.517 -1.212
C 1.252 0.627 -0.189
O 1.809 -0.523 0.258
C 1.458 -1.756 -0.352
O 1.578 1.677 0.308
C -0.938 -0.047 2.140
C -1.889 -0.653 1.452
F -2.352 -0.149 0.289
H 0.330 2.514 -1.781
H -1.085 2.020 -0.845
H -0.908 1.489 -2.528
H 2.075 -2.508 0.128
H 0.408 -2.000 -0.173
H 1.665 -1.742 -1.420
H -0.596 -0.494 3.059
H -0.493 0.880 1.810
H -2.385 -1.575 1.716
H -0.109 -0.360 -1.341
=====

Task:
Copy the lines further up exactly.

Answer:
Calculated start, saddle point and product (electronic energies, gas phase; machine-learned potential, ±0.02 eV)

C=C1C[C@@H](CC)[C@@H](C)C1 → C=CC(CC)CC(=C)C

25
reactant, positions in Å
C -3.208 -0.050 -0.861
C -1.967 -0.256 -0.422
C -1.536 -0.299 1.026
C -0.056 0.098 0.978
C 0.093 1.612 0.887
C 0.420 -0.636 -0.293
C 1.780 -0.232 -0.839
C 2.917 -0.507 0.134
C -0.735 -0.430 -1.286
H -3.437 -0.029 -1.918
H -4.027 0.105 -0.173
H -2.142 0.342 1.666
H -1.624 -1.324 1.399
H 0.477 -0.262 1.859
H -0.432 2.005 0.014
H 1.137 1.916 0.818
H -0.337 2.085 1.770
H 0.460 -1.702 -0.040
H 1.763 0.826 -1.107
H 1.957 -0.778 -1.769
H 2.950 -1.564 0.399
H 2.793 0.059 1.058
H 3.883 -0.240 -0.293
H -0.831 -1.261 -1.985
H -0.564 0.471 -1.881

25
transition state, 2.89 eV above the reactant
C -2.426 0.919 -0.560
C -1.943 -0.396 -0.364
C -1.842 -0.826 0.950
C -0.003 0.095 0.991
C -0.146 1.486 0.822
C 0.458 -0.750 -0.200
C 1.740 -0.276 -0.874
C 2.946 -0.298 0.053
C -0.747 -0.821 -1.188
H -2.396 1.328 -1.565
H -3.296 1.222 0.014
H -2.493 -0.399 1.705
H -1.460 -1.815 1.174
H 0.201 -0.273 1.988
H -1.435 1.502 0.085
H 0.347 1.966 -0.016
H -0.240 2.108 1.704
H 0.641 -1.760 0.177
H 1.593 0.732 -1.269
H 1.927 -0.917 -1.739
H 3.112 -1.301 0.448
H 2.794 0.371 0.900
H 3.852 0.012 -0.465
H -0.846 -1.825 -1.603
H -0.605 -0.136 -2.026

25
product, 0.81 eV relative to the reactant
C -2.855 0.724 -0.087
C -2.025 -0.524 -0.149
C -2.405 -1.658 0.444
C 0.391 0.851 0.903
C 1.066 1.999 0.836
C 0.525 -0.327 -0.023
C 1.783 -0.315 -0.888
C 3.071 -0.529 -0.103
C -0.728 -0.447 -0.916
H -3.180 1.007 -1.089
H -3.736 0.587 0.537
H -3.324 -1.716 1.012
H -1.808 -2.557 0.371
H -0.364 0.742 1.675
H -2.271 1.559 0.302
H 1.835 2.175 0.096
H 0.861 2.799 1.532
H 0.549 -1.227 0.602
H 1.828 0.620 -1.451
H 1.685 -1.108 -1.633
H 3.046 -1.488 0.416
H 3.221 0.247 0.643
H 3.935 -0.533 -0.767
H -0.615 -1.342 -1.531
H -0.749 0.411 -1.593

Changing bonds at start, saddle and product (Å; atoms numbered as listed): C3–C4 1.53, 2.06, 3.78; C5–H15 1.09, 1.49, 3.41; C1–H15 3.56, 1.32, 1.09


C/N=C(/OC)OCCF → C=CF.CNC(=O)OC

19
reactant, positions in Å
C 0.092 1.572 -2.203
N 0.571 0.321 -1.643
C 0.448 0.122 -0.407
O 0.852 -1.012 0.192
C 1.412 -1.985 -0.693
O -0.073 1.006 0.469
C -0.369 0.577 1.797
C -1.614 -0.264 1.863
F -2.719 0.498 1.528
H 0.940 2.145 -2.576
H -0.461 2.188 -1.494
H -0.550 1.350 -3.053
H 1.671 -2.829 -0.063
H 0.683 -2.270 -1.448
H 2.292 -1.583 -1.188
H 0.469 0.027 2.224
H -0.521 1.498 2.354
H -1.753 -0.633 2.880
H -1.561 -1.104 1.174

19
transition state, 2.32 eV above the reactant
C -0.340 1.266 -1.591
N 0.187 0.019 -1.025
C 0.962 0.182 0.048
O 1.664 -0.885 0.476
C 1.789 -1.986 -0.427
O 0.884 1.142 0.847
C -0.861 0.656 1.808
C -1.683 0.002 0.888
F -2.683 0.762 0.331
H 0.424 1.714 -2.224
H -0.631 1.995 -0.835
H -1.199 1.023 -2.209
H 2.489 -2.665 0.048
H 0.831 -2.475 -0.581
H 2.173 -1.654 -1.388
H -0.287 0.068 2.504
H -1.002 1.704 2.018
H -2.036 -0.996 1.129
H -0.870 -0.247 -0.103

19
product, -0.21 eV relative to the reactant
C -0.373 1.706 -1.607
N 0.360 0.517 -1.212
C 1.252 0.627 -0.189
O 1.809 -0.523 0.258
C 1.458 -1.756 -0.352
O 1.578 1.677 0.308
C -0.938 -0.047 2.140
C -1.889 -0.653 1.452
F -2.352 -0.149 0.289
H 0.330 2.514 -1.781
H -1.085 2.020 -0.845
H -0.908 1.489 -2.528
H 2.075 -2.508 0.128
H 0.408 -2.000 -0.173
H 1.665 -1.742 -1.420
H -0.596 -0.494 3.059
H -0.493 0.880 1.810
H -2.385 -1.575 1.716
H -0.109 -0.360 -1.341

Pontus Johnson
Professor of cyber security and software architecture at KTH
Cyber security assessment with attack simulations
Attack simulations may be used to assess the cyber security of systems. In such simulations, the steps taken by an attacker in order to compromise sensitive system assets are traced, and a time estimate may be computed from the initial step to the compromise of assets of interest. Attack graphs constitute a suitable formalism for the modeling of attack steps and their dependencies, allowing the subsequent simulation. To avoid the costly proposition of building new attack graphs for each system of a given type, domain-specific attack languages may be used. These languages codify the generic attack logic of the considered domain, thus facilitating the modeling, or instantiation, of a specific system in the domain. Examples of possible cyber security domains suitable for domain-specific attack languages are generic types such as cloud systems or embedded systems but may also be highly specialized kinds, e.g. Ubuntu installations; the objects of interest as well as the attack logic will differ significantly between such domains. In this talk, we present the Meta Attack Language (MAL), which may be used to design domain-specific attack languages such as the aforementioned. The MAL provides a formalism that allows the semi-automated generation as well as the efficient computation of very large attack graphs.
Pontus Johnson is a professor at the Royal Institute of Technology (KTH) in Stockholm, Sweden. His research interests mainly lie in the area of cyber security and the analysis of architectural models of computer networks. Pontus supervises a number of PhD students and holds courses on Ethical Hacking. He received his MSc from the Lund Institute of Technology in 1997 and his PhD and Docent titles from the Royal Institute of Technology in 2002 and 2007. He was appointed professor in 2009. Since 2013, he is a member of the Swedish Royal Academy of Engineering Sciences (IVA). He has chaired and co-chaired a number of international conferences and workshops and participated in program committees in over fifty such events. He is a member of the steering committee of the IEEE Enterprise Computing Conference (EDOC). He has been associate and guest editor to several journals. He has authored over 100 scientific articles, mainly on the prediction of information security and other non-functional properties in software-intensive system architectures. Much work is directed toward the security of critical infrastructures. Significant research is also aimed at enterprise-wide information systems of a more general kind. In research, he has much contact with Swedish corporations and organizations in the form of research projects, master thesis projects, seminars, and consultations. He is a member of the IVA Medal Committee. Pontus is also a co-founder of foreseeti, a research spin-off company developing cyber security attack simulation software.